What Does TED Stand For in Education?

If you are wondering what does TED stand for in education, you’ve come to the right place. This abbreviation stands for Teacher Education Department. However, this acronym has four different meanings. Using the link below will take you to a page that lists all the meanings of TED. Alternatively, you can search using question structures to find out what does TED stand for in education. Here are some definitions:
TED stands for Technology, Entertainment, Design
Pasted in at this point: simulation data
/*
Computed reactions, easiest found (gas phase, electronic energies; relative to the pair in contact; products in contact; machine-learned potential, ±0.4 kcal/mol)

product, reaction energy, barrier (kcal/mol)

CC#[O+].O=S=O
CC12OS1(=O)=[O+]2	+20.5	28.1
C=C=O.O=[S+]O	+39.7	41.0
O=S(O)CC#[O+]	+23.1	50.0
CO[S+]=O.[C-]#[O+]	+26.0	67.2
*/
(end of the data)
TED Conferences, LLC is an American-Canadian media organization that posts talks from its annual conferences on the internet. TED stands for “ideas worth spreading”. Co-founders Richard Saul Wurman and Harry Marks first came up with the idea for TED in 1984 and the conference has been held annually since 1990. TED has a mission to spread ideas through video. TED has been an integral part of promoting innovation, creativity, and discovery in many fields, including education.
TED-Ed is a YouTube channel
If you want to supplement your child’s digital learning with an interesting video, TED-Ed is a great place to start. The YouTube channel is full of short, animated videos created by educators and TED staff. Each video is intended to stimulate curiosity and encourage critical thinking. The educational content is designed to be accessible to a wide audience, making it an excellent choice for classroom use. Children should ask their parents before checking out the website, though.
What follows is calculated results that someone left in the piece.
Computed reactions, easiest found (gas phase, electronic energies; reactants and products apart)

reaction, reaction energy, barrier (kcal/mol)
CSC(C)(N=N)C1COC1>>C/C(=N/N)C1COC1.C=S  21.5 ± 0.7  33.6 ± 0.7
CSC(C)(N=N)C1COC1>>C/C(=N\N)C1COC1.C=S  20.4 ± 0.7  34.1 ± 0.7
CSC(C)(N=N)C1COC1>>C=CC(C)(N=N)SC.C=O  11.5 ± 0.7  69.4 ± 0.7
C=C(C)NC(O)OC>>CC(C)=N.COC=O  -3.0 ± 0.6  32.1 ± 0.6
C=C(C)NC(O)OC>>C=C(C)NC=O.CO  3.2 ± 0.6  37.8 ± 0.6
C=C(C)NC(O)OC>>C=C(C)N.COC=O  0.9 ± 0.6  44.5 ± 0.6
C=C(C)NC(O)OC>>C=C(C)/N=C/OC.O  9.3 ± 0.6  55.3 ± 0.6
C=C(C)NC(O)OC>>C=C(C)/N=C\O.CO  14.8 ± 0.6  58.6 ± 0.6
CC[SiH](C)S>>CC.C[SiH]=S  24.1 ± 0.4  53.3 ± 0.3
CC[SiH](C)S>>C.CC[SiH]=S  24.8 ± 0.4  54.7 ± 0.3
CC[SiH](C)S>>C=[SiH]CC.S  68.5 ± 0.4  79.0 ± 0.4
CC[SiH](C)S>>C/C=[SiH]/C.S  67.2 ± 0.3  79.0 ± 0.4
CC[SiH](C)S>>C[SiH]1CC1.S  56.7 ± 0.4  80.6 ± 0.4
CC[SiH](C)S>>C=[Si](S)CC.[H][H]  57.7 ± 0.4  87.3 ± 0.3
CC[SiH](C)S>>C/C=[Si](\C)S.[H][H]  57.1 ± 0.4  90.1 ± 0.3
CC[SiH](C)S>>CC[SiH2]CS  29.6 ± 0.3  97.4 ± 0.4
CC(N)C#CCl.Cc1ososc1C>>CC(N)=C=C(Cl)[C@]1(C)SOSO[C@H]1C  -36.5 ± 1.0  37.9 ± 1.0

* * *

Computed activation energies (gas phase, no zero-point energy; relative to separate molecules; closed-shell steps only; from a machine-learned potential)

O=C(F)N=S.O=C1CS1
  O=C(F)[N+](=S)C(=O)C[S-]   barrier 37 ± 9 kJ/mol

* * *

C=C=C1CCPC1(S)Cl
  C=C=C1CCP=C1S.Cl   barrier 138 ± 3 kJ/mol  (loss of hydrogen chloride)
  C=C[C@@]12CCP[C@]1(Cl)S2   barrier 140 ± 3 kJ/mol
  CC#CCCPC(=S)Cl   barrier 141 ± 3 kJ/mol
  C=C=C1CCPC1=S.Cl   barrier 143 ± 3 kJ/mol  (loss of hydrogen chloride)
  C=C=C1CC[PH2](Cl)C1=S   barrier 202 ± 3 kJ/mol

* * *

C1COC2(CN=N2)OCO1
  C=C1OCCOCO1.N#N   barrier 147 ± 9 kJ/mol  (retro-[2+2] cycloaddition)
  C=N/N=C1/OCCOCO1   barrier 187 ± 3 kJ/mol  (ring opening)
  O=COCCOC1=NNC1   barrier 286 ± 3 kJ/mol
  OCOCCOC1=CN=N1   barrier 331 ± 3 kJ/mol
  O=CCOCOC1=NNC1   barrier 333 ± 3 kJ/mol
  OCCOCOC1=CN=N1   barrier 333 ± 3 kJ/mol

* * *

C=C(C)C1=CCC(S)S1
  C=C(C)[C-]1CCC2S[S+]12   barrier 143 ± 3 kJ/mol
  C=C(C)/C(S)=C/CC=S   barrier 174 ± 3 kJ/mol
  C=C(C)/C(=C/C)SC=S   barrier 346 ± 3 kJ/mol

* * *

CCN(C)C(C)(N)N=N
  C/C(N)=N/N.C/C=N\C   barrier 166 ± 3 kJ/mol
  C/C(N)=N\N.C/C=N/C   barrier 220 ± 3 kJ/mol

* * *

CC(CC(O)=S)N=O
  CC(CC(=O)S)N=O   barrier 124 ± 2 kJ/mol  ([1,3] hydrogen shift)
  CC1=NOC(O)(S)C1   barrier 126 ± 2 kJ/mol
  CC(/C=C(/O)[S-])[NH+]=O   barrier 164 ± 2 kJ/mol  ([1,3] hydrogen shift)
  C=C(O)S.C=CN=O   barrier 241 ± 2 kJ/mol
  CC(CC(O)[S-])=[N+]=O   barrier 288 ± 9 kJ/mol  ([1,3] hydrogen shift)

* * *

C=C=C(Cl)N(N)CO
  C=C/C(Cl)=N/N.C=O   barrier 115 ± 2 kJ/mol  (loss of formaldehyde)
  C=C/C(Cl)=N\N.C=O   barrier 166 ± 2 kJ/mol  (loss of formaldehyde)
  C=C(CO)/C(Cl)=N/N   barrier 268 ± 2 kJ/mol  ([1,3] shift of a group)
  C=C=C(N)N(Cl)CO   barrier 360 ± 3 kJ/mol

* * *

C/C(=C/COC(C)O)NN
  C/C(=C/CO)NN.CC=O   barrier 195 ± 3 kJ/mol  (loss of acetaldehyde)
  CC(=N)/C=C/OC(C)O.N   barrier 235 ± 9 kJ/mol  (loss of ammonia)
  C[C@@H]1OC[C@H]([C@H](C)NN)O1   barrier 291 ± 3 kJ/mol

* * *

C=C1CCOC(N)O1
  CC(=O)CCOC=N   barrier 142 ± 2 kJ/mol
  NC1CC(=O)CCO1   barrier 181 ± 2 kJ/mol  ([1,3] shift of a group)
  C=C(O)CCOC=N   barrier 205 ± 2 kJ/mol
  C=C(CCO)OC=N   barrier 242 ± 2 kJ/mol
  C=CC(=C)OC(N)O   barrier 328 ± 2 kJ/mol
  C=C=CCOC(N)O   barrier 348 ± 2 kJ/mol

* * *

O=C(Br)N1O[C@@H]2O[Si@@H]21
  O=CO/[SiH]=N/C(=O)Br   barrier 72 ± 3 kJ/mol
  O=C[SiH]1ON1C(=O)Br   barrier 122 ± 3 kJ/mol
TED Talks are a non-profit
If you haven’t heard of TED Talks, they’re an 18-minute video series that presents innovative ideas and perspectives. Founded in 1984, TED has grown into a global nonprofit, distributing their videos in more than 100 languages. In addition to educating the public, TED talks also help create an environment that fosters creativity. For more information on TED Talks, visit their website.
What follows is calculated results that someone left in the article.
Calculated reaction path (electronic energies, gas phase; machine-learned potential, ±0.8 kcal/mol)

CC1(C)[Si@H](C=O)[C@@]1(O)C(=O)F → CC(C)(/[SiH]=C\O)C(=O)C(=O)F

Start (Å)
C 0.92 1.71 -0.62
C 0.50 0.42 0.08
C 1.67 -0.24 0.79
Si -1.21 0.25 0.79
C -1.42 -1.04 2.16
O -0.79 -2.08 2.11
C -0.40 -0.60 -0.69
O -0.03 -1.94 -0.65
C -0.87 -0.27 -2.06
O -0.84 -0.92 -3.03
F -1.42 0.99 -2.09
H 0.09 2.28 -1.01
H 1.46 2.33 0.09
H 1.59 1.48 -1.44
H 2.42 -0.54 0.05
H 2.12 0.47 1.47
H 1.39 -1.12 1.35
H -2.26 1.27 0.67
H -2.12 -0.88 3.00
H -0.20 -2.28 0.24

Saddle point (Å), 11.1 kcal/mol above the start
C 0.86 1.78 -0.58
C 0.62 0.41 0.06
C 1.86 -0.08 0.79
Si -0.94 0.50 1.21
C -1.59 -1.18 1.63
O -0.96 -2.27 1.56
C -0.06 -0.65 -0.68
O 0.20 -1.89 -0.45
C -1.06 -0.44 -1.79
O -1.61 -1.30 -2.38
F -1.25 0.85 -2.12
H -0.04 2.28 -0.92
H 1.36 2.42 0.15
H 1.53 1.67 -1.44
H 2.65 -0.29 0.06
H 2.21 0.69 1.47
H 1.68 -0.99 1.35
H -2.05 1.23 0.58
H -2.58 -1.23 2.09
H -0.24 -2.20 0.61

Product (Å), 3.3 kcal/mol from the start
C 0.77 1.58 -0.81
C 0.53 0.32 0.01
C 1.82 -0.17 0.68
Si -0.80 0.63 1.36
C -1.56 -0.86 1.97
O -1.10 -2.11 1.97
C -0.07 -0.79 -0.79
O 0.03 -1.98 -0.52
C -0.84 -0.44 -2.06
O -0.53 -0.74 -3.16
F -1.94 0.28 -1.80
H -0.13 1.94 -1.31
H 1.12 2.38 -0.16
H 1.53 1.41 -1.57
H 2.55 -0.44 -0.08
H 2.24 0.63 1.29
H 1.66 -1.03 1.32
H -1.81 1.64 1.01
H -2.40 -0.76 2.65
H -0.48 -2.23 1.22

Changing bonds at start, saddle and product (Å; atoms numbered as listed): Si4–C7 1.89, 2.38, 2.68; O8–H20 0.97, 1.19, 1.83; O6–H20 1.98, 1.19, 0.97
TED talks aren’t rubbish
A TED talk is an explosion of communication and ideas. It embodies the many facets of the educator. No matter what your educational background, TED Talks can provide value to you and your students. Speakers share their passion for a particular subject or view. They encourage exploration and creative thinking while communicating an important message. They challenge educators to think differently. So, how can you use TED Talks to improve your classroom experience?
TED-Ed Clubs
TED-Ed clubs are a great way to engage students in civic responsibility and develop public speaking skills, as well as build tolerance, question authority, and develop civic responsibility. The curriculum for TED-Ed clubs can be adapted to the needs of any classroom, from K-12 to higher education. In addition to preparing students for their TEDxTalks, the curriculum offers tools for teachers to run exploration sessions.
TED Talks
You can find numerous TED Talks on education, including discussions with Angela Lee Duckworth, Bill Gates, Rita F. Pierson, Ken Robinson, Geoffrey Canada, and John Legend. The TED Talks on education offer a broad spectrum of topics, with a variety of perspectives on how we can improve education in our society. For more information, check out the links below. These talks have been filmed in various locations and feature a variety of speakers, including celebrities and politicians.